
History – Bachelor’s Degree 2014
Methods in teaching History
Status: optional
Recommended Year of Study: 4
Recommended Semester: 7
ECTS Credits Allocated: 12.00
Pre-requisites: Passed exams according to the programs of the departments at the University of Philosophy (including psychology and pedagogy)

Course objectives: Methodological preparation of students for working in the education sector (elementary to upper ed). Through the theoretical and practical aspects of the course, students will be trained to independently conducting class, apply research methods in history class, and produce textbooks and accompanying workbooks or manuals.

What follows is a data listing that someone left in the page.
Calculated reactions, lowest barriers found (gas phase, electronic energies; reactants and products apart; closed-shell steps only)

product, reaction energy, barrier (kJ/mol)

CC1=N/C(=C/O)C1
C=C=CO.CC#N	52 ± 2	291 ± 9  (retro-[2+2] cycloaddition)
C=C1CC(CO)=N1	20 ± 2	341 ± 2  ([1,5] hydrogen shift)
CC1=NC(CO)=C1	137 ± 2	365 ± 2  ([1,3] hydrogen shift)
CC(=N)CC#CO	52 ± 2	433 ± 2

C=NC(N)C=O.O=C[SiH2]Cl
C=N[C@@H](C=O)N[C@@H](O)[SiH2]Cl	-62 ± 3	110 ± 3  (addition)

CNC1NO1
CN/C=[NH+]/[O-]	-1 ± 1	125 ± 1  (ring opening)
CNC(=N)O	-263 ± 2	180 ± 9
C/[NH+]=C/O[NH-]	78 ± 2	181 ± 2  (ring opening)
CNC(N)=O	-323 ± 1	184 ± 9
CN/C=N/O	-76 ± 2	221 ± 2

COC(O)(Cl)CO
COC(=O)CO.Cl	-12 ± 2	59 ± 2  (loss of hydrogen chloride)
CO.O=C(Cl)CO	48 ± 2	199 ± 2  (loss of methanol)
COC=O.OCCl	29 ± 2	231 ± 2
CO.O/C=C(\O)Cl	122 ± 2	344 ± 2  (loss of methanol)
CO.O/C=C(/O)Cl	122 ± 2	353 ± 2  (loss of methanol)

CC1SCC1=O.CCC1CN1O
CCSCC(=O)ON1CC1CC	-114 ± 4	243 ± 4
CC[C@@H]1CN1OC(=O)[C@@H](C)SC	-119 ± 4	253 ± 4

O=C(Cl)C1=[C-][N+](P)=C(F)C1
O=C(Cl)C1=C[N+](=P)[C-](F)C1	-118 ± 3	88 ± 3  ([1,3] hydrogen shift)
O=C(Cl)C1[C]N(P)C(F)=C1	-17 ± 3	120 ± 3  ([1,2] hydrogen shift)
O=C(Cl)C1=CC(F)N(P)[C]1	-32 ± 3	124 ± 3  ([1,2] hydrogen shift)
O/C(Cl)=C1/[C]N(P)C(F)=C1	4 ± 3	149 ± 3  ([1,4] hydrogen shift)

COC1(F)C/C1=C/O
CO.O=CC1=C(F)C1	135 ± 2	197 ± 2  (loss of methanol)

C=C(OS)C(O)/C(C)=C(/N)O
C=C(OS)C(O)/C(C)=C(/[NH3+])[O-]	106 ± 3	169 ± 3  ([1,3] hydrogen shift)
C=C(OS)C(O)C(C)=C=O.N	73 ± 3	184 ± 3  (loss of ammonia)

C=C1N(C)CC1(C)N(C)C
C=C1N(C)[CH-]C1(C)[NH+](C)C	267 ± 3	278 ± 3  ([1,3] hydrogen shift)
C=C(C(=C)N(C)C)N(C)C	-23 ± 3	284 ± 3
C=C1CN(C)C1=C.CNC	96 ± 3	291 ± 3  (loss of dimethylamine)

CCNSC(=O)S
CCNSC(O)=S	12 ± 2	137 ± 2  ([1,3] hydrogen shift)
CCNS.O=C=S	-1 ± 2	155 ± 2
CCNC(=O)SS	-73 ± 2	222 ± 2
CC=N.OC(=S)S	63 ± 2	245 ± 2

C[BH-](C)[NH+]=C=NCN(C)C
C=[N+](C)C/N=C/N[BH-](C)C	73 ± 3	119 ± 3  ([1,5] hydrogen shift)

C=C1CC(C)C1=S
C=C1CC(C)=C1S	16 ± 2	229 ± 2
C=CCC(C)=C=S	17 ± 2	245 ± 2
C=CCC(=C)C=S	4 ± 2	262 ± 9
C=C1C[C@@H]2C[C@]12S	62 ± 2	307 ± 9
C/C=C/C(C)=C=S	2 ± 2	353 ± 2

Course description: Theoretical component: History of education, methodological approaches in teaching history in elementary or high school education, fundamentals of archiving – especially related to cooperation between archives and schools, methodology of scientific research especially related to producing scientific articles & papers of all types – final bachelor's, masters level work, examining textbooks and producing manuals and didactic materials, writing and administering exams (for a license). Practical component (fieldwork): Students will intern at an elementary school.Total hours should add up to 40. During the internship students will conduct research for their final paper.

Unrelated to the text above, a data listing:
~~~
Calculated relative energies of isomers, kcal/mol (gas phase, no zero-point energy; best shapes found; ±0.7 kcal/mol)

C=C/C(C(C)O)=[N+](\[S-])NC < C=C=C(C(C)O)N(S)NC < C=C=C(C(C)O)N([S-])[NH2+]C < CC(O)C#CC[NH+](C)[N-]S
0, 19, 36, 48

-----

Calculated start, saddle point and product (electronic energies, gas phase; ±0.5 kcal/mol)

CNC1=C(F)C[SiH2]C1 → C=N.FC1=CC[SiH2]C1

18
reactant, positions in Å
C -2.4 -0.9 -0.9
N -1.7 -0.3 0.3
C -0.4 0.0 0.2
C 0.3 0.4 -0.9
F -0.2 0.4 -2.1
C 1.8 0.8 -0.8
Si 2.2 0.5 1.0
C 0.4 0.1 1.5
H -3.4 -1.3 -0.5
H -2.5 -0.2 -1.6
H -1.8 -1.8 -1.3
H -1.9 -0.8 1.1
H 2.4 0.3 -1.5
H 1.8 1.9 -1.1
H 2.8 1.6 1.7
H 3.0 -0.7 1.1
H -0.0 0.9 2.1
H 0.3 -0.8 2.1

18
transition state, 85.2 kcal/mol above the reactant
C -2.2 -1.3 -0.5
N -2.0 0.0 -0.1
C -0.5 0.0 -0.0
C 0.2 0.9 -0.9
F -0.4 1.4 -2.0
C 1.7 1.0 -0.9
Si 2.0 0.2 0.9
C 0.2 -0.1 1.3
H -2.8 -2.0 0.1
H -2.2 -1.4 -1.6
H -0.5 -1.1 -0.5
H -2.3 0.2 0.9
H 2.1 0.4 -1.7
H 2.1 2.0 -1.0
H 2.7 1.2 1.8
H 2.8 -1.0 0.8
H -0.2 0.7 2.0
H 0.0 -1.1 1.8

18
product, 18.2 kcal/mol relative to the reactant
C -3.2 0.7 -0.1
N -2.7 0.2 1.0
C 0.2 -1.2 -0.2
C 0.5 -0.3 -1.2
F -0.2 -0.3 -2.3
C 1.6 0.7 -1.0
Si 2.1 0.4 0.7
C 1.0 -1.1 1.1
H -2.9 1.6 -0.6
H -4.1 0.1 -0.5
H -0.6 -1.9 -0.3
H -1.9 0.8 1.2
H 2.4 0.5 -1.8
H 1.2 1.7 -1.2
H 1.7 1.5 1.6
H 3.6 0.1 0.9
H 0.4 -1.0 2.0
H 1.6 -2.1 1.2

Changing bonds at start, saddle and product (Å; atoms numbered as listed): C1-H11 1.09, 1.72, 3.66; N2-C3 1.39, 1.45, 3.37; C3-H11 2.76, 1.26, 1.08


C[C@@]12CCO[C@@H](CC1)O2 → CC1(CCO)CC=CO1

21
reactant, positions in Å
C -0.6 -1.1 1.8
C -0.3 -0.4 0.5
C 1.1 -0.7 0.0
C 1.9 0.6 -0.2
O 1.2 1.5 -1.0
C -0.2 1.6 -0.5
C -1.1 0.7 -1.4
C -1.3 -0.6 -0.6
O -0.3 1.0 0.7
H -0.6 -2.2 1.7
H 0.1 -0.8 2.6
H -1.6 -0.8 2.2
H 1.1 -1.3 -0.9
H 1.7 -1.4 0.7
H 2.9 0.4 -0.7
H 2.2 1.0 0.8
H -0.4 2.6 -0.5
H -0.5 0.5 -2.4
H -2.0 1.2 -1.7
H -2.3 -0.6 -0.2
H -1.2 -1.5 -1.1

21
transition state, 62.0 kcal/mol above the reactant
C 2.2 0.3 0.3
C 0.7 0.2 0.0
C -0.1 0.1 1.3
C -1.1 -1.1 1.4
O -2.0 -1.1 0.3
C -0.6 -0.9 -1.4
C -1.1 0.4 -1.5
C 0.1 1.2 -0.9
O 0.5 -1.1 -0.7
H 2.4 1.3 0.8
H 2.7 0.4 -0.7
H 2.5 -0.5 0.9
H -0.6 1.0 1.5
H 0.6 -0.0 2.2
H -1.7 -1.0 2.3
H -0.6 -2.0 1.4
H -1.0 -1.8 -1.9
H -1.9 0.0 -0.5
H -1.6 0.7 -2.4
H 0.8 1.5 -1.7
H -0.2 2.1 -0.4

21
product, 10.4 kcal/mol relative to the reactant
C 2.1 0.6 0.2
C 0.7 0.1 0.0
C 0.0 -0.0 1.4
C -1.3 -0.8 1.4
O -2.4 -0.1 0.8
C -0.2 -1.1 -1.6
C -0.7 0.1 -1.9
C -0.1 1.1 -0.9
O 0.7 -1.2 -0.6
H 2.2 1.5 0.7
H 2.6 0.7 -0.8
H 2.7 -0.2 0.8
H -0.1 0.9 1.9
H 0.7 -0.6 2.0
H -1.6 -0.9 2.5
H -1.2 -1.8 1.0
H -0.3 -2.1 -2.1
H -2.3 -0.2 -0.1
H -1.4 0.3 -2.7
H 0.6 1.8 -1.4
H -0.8 1.6 -0.4

Bond lengths, start to saddle to product (Å; atoms in order): O5-C6 1.42, 2.12, 3.43; C7-H18 1.09, 1.32, 2.34; O5-H18 2.46, 1.34, 0.96

-----

Calculated barriers (electronic energies, gas phase; closed-shell steps only; from a machine-learned potential, ±0.7 kcal/mol)

COc1ccc(C(C)O[N+](=O)[O-])cc1

| product | barrier (kcal/mol) | kind |
|---|---|---|
| COc1ccc(C(C)=O)cc1.O=NO | 43.7 |  |
| COC1=C[C@@H]2ON3O[C@@H](C)[C@]2(C=C1)O3 | 53.5 |  |

---

O=[N+]([O-])CCO[N+](=O)[O-]

| product | barrier (kcal/mol) | kind |
|---|---|---|
| O=CC[N+](=O)[O-].O=NO | 46.0 |  |
| C=CO[N+](=O)[O-].O=NO | 52.4 |  |
| C=O.C=[N+]([O-])O[N+](=O)[O-] | 64.0 | loss of formaldehyde |
| O=[N+]([O-])OC/C=[N+](\[O-])O | 64.3 | [1,3] hydrogen shift |
| O=NOCCO[N+](=O)[O-] | 68.5 | [1,2] shift of a group |
~~~

Learning Outcomes: Upon completing this course, students will possess basic theoretical and methodological knowledge necessary for conducting history class (applying research methods), producing textbooks, manuals and other didactic materials, producing school chronicles and working with and editing materials for class.

Pasted in at this point: a data listing
'''
Computed reactions and their energies (electronic energies, gas phase; reactants and products apart; closed-shell steps only; ±0.6 kcal/mol)

reaction, reaction energy (kcal/mol)
N=C1[C@H]2[C@H](N)[C@@H](N)[C@@H]12 -> N=C[C@@H](N)[C@H]1C=C1N | 5
N=C1[C@H]2[C@H](N)[C@@H](N)[C@@H]12 -> N=C1[NH2+][C@H]2[CH-][C@@H]1[C@@H]2N | 50
N=C1[C@H]2[C@H](N)[C@@H](N)[C@@H]12 -> N.N=C1[C@@H]2C(N)=C[C@H]12 | 22
N=C1[C@H]2[C@H](N)[C@@H](N)[C@@H]12 -> N#C[C@H]1C[C@H](N)[C@H]1N | -41
C[C@H](O)C[C@](C)(O)C(=O)Cl -> CC(=O)CC(C)O.Cl.[C-]#[O+] | 14
C[C@H](O)C[C@](C)(O)C(=O)Cl -> C[C@H](O)C[C@]1(C)O[C@@]1(O)Cl | 23
C[C@H](O)C[C@](C)(O)C(=O)Cl -> C/C=C/C(C)(O)C(=O)Cl.O | 15
C[C@H](O)C[C@](C)(O)C(=O)Cl -> C=C(CC(C)O)C(=O)Cl.O | 15
C[C@H](O)C[C@](C)(O)C(=O)Cl -> C=CCC(C)(O)C(=O)Cl.O | 17
C[C@H](O)C[C@](C)(O)C(=O)Cl -> C[C@]1(O)C[C@@H](O)C[C@@]1(O)Cl | 1
CC(P)OC#N.N=C1CNC1 -> CC(P)OC(=N)NC1=CNC1 | -24
CC(=O)NC(C)O[N+](=O)[O-] -> C/C=N/C(C)=O.O=[N+]([O-])O | 23
CC(=O)NC(C)O[N+](=O)[O-] -> C=CNC(C)=O.O=[N+]([O-])O | 18
CC(=O)NC(C)O[N+](=O)[O-] -> CC(=O)NC(C)=O.O=NO | -31
CC(=O)NC(C)O[N+](=O)[O-] -> CC(=N)O[N+](=O)[O-].CC=O | 34
C=c1oc(C)c(N)c1=C -> CC1=C(N)C2=C(CC2)O1 | 23
C=c1oc(C)c(N)c1=C -> C=C1C/C1=C(\N)C(C)=O | 25
C=c1oc(C)c(N)c1=C -> C=C1OC(C)C(=N)C1=C | 2
C[C@H]1CN2OCO[C@H]12 -> C=O.CC1C=[N+]([O-])C1 | 23
C[C@H]1CN2OCO[C@H]12 -> C=O.CC1CN1C=O | -16
C[C@H]1CN2OCO[C@H]12 -> C1=NOCO1.C=CC | 6
NS[SiH2]O.OC1([SiH3])CN1 -> N[SiH2]C1(O)CN1.O[SiH2]S | -40
C=C1CC(=O)C/C1=C/C -> C=CC1=C(C)CC(=O)C1 | -6
C=C=C[Si](C)(O)CCOCF -> C=C=C.C[Si](=O)CCOCF | 48
C[SiH2]C(O)S -> C[SiH2]C=S.O | 12
C[SiH2]C(O)S -> C[SiH](S)CO | -22
C[SiH2]C(O)S -> C[SiH2]C=O.S | 18
C[SiH2]C(O)S -> C.OC1[SiH2]S1 | 12
C[SiH2]C(O)S -> C[Si@H]1O[C@@H]1S.[H][H] | 21
C[SiH2]C(O)S -> C[SiH2]C(=O)S.[H][H] | 19
CB/C(N)=C(\F)SN -> CBC(=N)C(F)=S.N | 9
C=C=C(C)NC#N -> CC#CCN=C=N | 4
C=C=C(C)NC#N -> C=C(C#N)C(C)=N | -28
C=C=C(C)NC#N -> C=C=C=C.N=C=N | 32
C=C=C(C)NC#N -> C#CC(C)=N.C#N | 16

-----

Calculated reaction energies (gas phase, no zero-point energy; products apart; closed-shell steps only; ±3 kJ/mol)

Reactions of C=C(CF)CCSN

| product | reaction energy (kJ/mol) |
|---|---|
| CC1(CF)CCSN1 | -65 |
| FCC1CCSNC1 | -62 |
| C=C(F)CCCSN | -18 |

Reactions of C/C=C(/C)CC(C)N=O

| product | reaction energy (kJ/mol) |
|---|---|
| C=C1C[C@H](C)NO[C@H]1C | -60 |
| C=C(C)CC.C=CN=O | +106 |

Reactions of CC(C)(F)c1csoc1=N

| product | reaction energy (kJ/mol) |
|---|---|
| CC(C)(F)C1(C=S)NC1=O | +96 |
| CC(C)(F)C1[C]SOC1=N | +165 |
| C[C@]1(F)C[C@@]12CSOC2=N | +79 |

Reactions of CC1=CCC1OOOO

| product | reaction energy (kJ/mol) |
|---|---|
| C=C/C(C)=C/OOOO | -33 |

Reactions of CN=C=C(C)C(C)C

| product | reaction energy (kJ/mol) |
|---|---|
| C=CC.CC#CNC | +161 |
| CNC1=C(C(C)C)C1 | +108 |

Reactions of C=C=C(C)C(O[SiH3])SN

| product | reaction energy (kJ/mol) |
|---|---|
| CC1=C(C)C(SN)O[SiH2]1 | -172 |
| C=C=C(C)C(=O)SN.[SiH4] | +116 |
'''

  • R.Stradling,Nastava evropske istorije 20.veka,Beograd 2002.
  • Ključni pojmovi za kraj obaveznog osnovnog obrazovanja - istorija, urednik A.Đurović (autori poglavlja: A.Đurović,Lj.Dimić,S.Rajić,M.Šujica,S.Ferjančić), Zavod za vrednovanje kvaliteta obrazovanja i vaspitanja Beograd 2008.
  • A.Đurović,Modernizacija obrazovanja u Kraljevini Srbiji 1905-1914,Istorijski institut,Beograd 2004.
  • Ključna znanja iz prošlosti u nastavnim predmetima svet oko nas i priroda i društvo kao osnova za učenje istorije, Zavod za vrednovanje kvaliteta obrazovanja i vaspitanja, Beograd 2010 (priredili A.Đurović,V.Grahovac).
  • Rob Phillips, Reflective Teaching of History 11-18,Continuum, London 2005.
  • R.Turner-Bisset,Creative Teaching :History in the Primary Classroom,David Fulton Publishers,London,2005.
  • P.N.Stearns,P.Seihas,S.Wineburg,(2000),Knowing,Teaching&Learning History,New York University
  • M.Sauer, Geschichte Unterrichten,Eine Einführung in die Didaktik und Methodik,Klett,Selze,2006
  • Obrazovni standardi za kraj obaveznog obrazovanja za nastavni predmet istorija, Zavod za vrednovanje kvaliteta obrazovanja i vaspitanja,Ministarstvo prosvete, Beograd 2007.
  • A.Đurović,Film kao istorijski izvor i mogućnost primene u nastavi istorije, Nastava istorije, 2, Društvo istoričara Južne Bačke i Srema, Novi Sad, 1995, str.193-201.
  • A.Đurović,Strukturna analiza učenika prvog razreda gimnazije kao osnova za postavku diferenciranog nastavnog metoda, Nastava istorije, 4, Novi Sad, 1996, str.106-113.
  • A.Pešikan, Shvatanje istorijskog vremena kod dece, Nastava istorije,7, Novi Sad,110-129.